Martie, the Unconquered eBook

+++
Computed activation energies (electronic energies, gas phase; relative to separate molecules; closed-shell steps only; machine-learned potential, ±0.7 kcal/mol)

{
  "reactant": "C=C=C(C)OC(O)=S",
  "reactions_kcal_mol": [
    {
      "product": "CC#CCSC(=O)O",
      "barrier": 27.5,
      "type": "[3,3] sigmatropic shift"
    },
    {
      "product": "C=CC(C)=O.O=C=S",
      "barrier": 28.7
    },
    {
      "product": "C=C=C(C)OC(=O)S",
      "barrier": 29.4,
      "type": "[1,3] hydrogen shift"
    },
    {
      "product": "C=C=C(C)O.O=C=S",
      "barrier": 42.3
    },
    {
      "product": "C=C=C=C.O=C(O)S",
      "barrier": 46.4
    },
    {
      "product": "Cc1oc(=S)oc1C",
      "barrier": 49.5
    }
  ]
}
{
  "reactant": "N#C[S+]1[BH2-]C1.N=NC1CNC1",
  "reactions_kcal_mol": [
    {
      "product": "N#CSC[BH2-][N+](=N)C1CNC1",
      "barrier": 0.9
    },
    {
      "product": "N=NC1CN(C(=N)[S+]2[BH2-]C2)C1",
      "barrier": 36.1,
      "type": "addition"
    }
  ]
}
{
  "reactant": "N/C=N/C[SiH3].N=C([SiH3])CO",
  "reactions_kcal_mol": [
    {
      "product": "N[C@@H](/N=C/[SiH3])[C@](N)([SiH3])CO",
      "barrier": 35.9,
      "type": "addition"
    },
    {
      "product": "N[C@@H](/N=C/[SiH3])N[C@@H]([SiH3])CO",
      "barrier": 38.9,
      "type": "addition"
    }
  ]
}
{
  "reactant": "C=NC(C)(CNC)NO[SiH3]",
  "reactions_kcal_mol": [
    {
      "product": "C=N.CNC/C(C)=N/O[SiH3]",
      "barrier": 48.9
    },
    {
      "product": "C=NC(C)(CNC)N[SiH2]O",
      "barrier": 51.1
    },
    {
      "product": "C/N=C(/C)NO[SiH3].C=NC",
      "barrier": 52.6
    },
    {
      "product": "C/N=C(\\C)NO[SiH3].C=NC",
      "barrier": 55.5
    },
    {
      "product": "C=NC(C)(CNC)N=O.[SiH4]",
      "barrier": 76.7
    }
  ]
}

-----

Ring closure (ring of 3): 5 computed examples (gas phase, no zero-point energy)

reaction energy, barrier in kcal/mol
ClC1=C2BC(CC1)O2>>ClC1=C2[BH-]3C(CC1)[O+]32  +0.4 ± 0.6  5.8 ± 0.6
CC1NC=C1OC#CN=S>>CC1NC=C1O[C]C1=NS1  +15.8 ± 2.1  23.0 ± 2.1
CC(N)/C(F)=N\C(=S)/C=C/F>>C[C@@H]1[NH2+][C@@]1(F)/N=C([S-])/C=C/F  +24.8 ± 0.8  25.5 ± 0.8
CCC(=C=C(C)N=S)CN>>CC/C(CN)=C1C(C)=[N+]\1[S-]  +13.4 ± 2.1  27.1 ± 2.1
C=C1N=CC=C1N(C)OC>>CON(C)C1=C2CN2C=C1  +43.2 ± 0.7  50.2 ± 0.7
+++

Kathleen Norris
This eBook from the Gutenberg Project consists of approximately 456 pages of information about Martie, the Unconquered.

Martie, the Unconquered eBook

+++
Computed reactions, easiest found (gas phase, no zero-point energy; products apart)

# CC1=C(C)C(Cl)=CCN1

| product | barrier (kcal/mol) | reaction energy (kcal/mol) | kind |
|---|---|---|---|
| CC1=NCCC(Cl)=C1C | 45.5 ± 0.6 | -5.8 ± 0.6 | [1,5] hydrogen shift |
| CC1=[NH+][CH-]C=C(Cl)C1C | 47.2 ± 0.7 | 19.2 ± 0.6 | hydrogen shift |
| C=C/C(Cl)=C(/C)C(C)=N | 48.5 ± 0.6 | 11.6 ± 0.6 | ring opening |
| CC1=C(Cl)C=CNC1C | 52.5 ± 0.6 | -2.4 ± 0.6 | [1,5] hydrogen shift |
| CC1=C(Cl)[C@@H]2CN2[C@H]1C | 68.0 ± 0.6 | 16.9 ± 0.6 |  |
| CC1=C=CCNC1(C)Cl | 70.2 ± 0.7 | 44.0 ± 0.6 | [1,3] shift of a group |
| CC1=C(Cl)C[C@@H]2N[C@]12C | 73.5 ± 0.6 | 9.7 ± 0.6 |  |

---

# C=C(CC)C1(C)C=C1C

| product | barrier (kcal/mol) | reaction energy (kcal/mol) | kind |
|---|---|---|---|
| C=C=C/C(C)=C(\C)CC | 36.8 ± 0.5 | -18.9 ± 0.4 |  |
| CCC1=C(C)C=C(C)C1 | 41.8 ± 2.0 | -52.7 ± 0.4 | [1,3] shift of a group |
| C=C=CC(C)C(=C)CC | 64.8 ± 2.1 | -14.6 ± 0.4 |  |

---

# C=C=NC(C)(C)C

| product | barrier (kcal/mol) | reaction energy (kcal/mol) | kind |
|---|---|---|---|
| C=C(C)C.CC#N | 37.5 ± 0.5 | -6.5 ± 0.5 |  |
| C=C(C)C.C=C=N | 68.0 ± 0.5 | 21.3 ± 0.5 |  |
| C#CNC(C)(C)C | 88.2 ± 0.5 | 14.9 ± 0.5 |  |
| C=C(C)N=C(C)C | 90.0 ± 0.5 | -9.8 ± 0.5 | [1,3] shift of a group |
| CC1(C)CC2CN21 | 90.2 ± 0.5 | 15.5 ± 0.5 |  |
+++

Kathleen Norris
This eBook from the Gutenberg Project consists of approximately 456 pages of information about Martie, the Unconquered.

Computed reactions and their energies (gas phase, no zero-point energy; reactants and products apart; closed-shell steps only; from a machine-learned potential, ±0.03 eV)

Start: CC1(Br)C(C=N)=C(N)N1N

| product | reaction energy (eV) | kind |
|---|---|---|
| C/C(Br)=C(C=N)/C(N)=N/N | -0.41 | ring opening |
| C/C(Br)=C(C=N)\C(N)=N/N | -0.43 | ring opening |
| CC1(Br)/C(=C\[NH-])C(=N)[NH+]1N | 1.07 | [1,3] hydrogen shift |
| C[C@@]1(Br)[C@@H](C=N)C(N)=[N+]1[NH-] | 0.79 | [1,4] hydrogen shift |

Start: OC1(CCl)CPCO1

| product | reaction energy (eV) | kind |
|---|---|---|
| O=C(CCl)CPCO | 0.37 |  |
| OCC1(Cl)CPCO1 | 0.18 |  |
| OC1(Cl)COCPC1 | 0.22 |  |
| C=PCC(O)(O)CCl | 0.44 |  |
| Cl/C=C1\CPCO1.O | 0.91 | loss of water |
| OCPC/C(O)=C\Cl | 0.83 |  |
| CPCOC(=O)CCl | -0.05 |  |
| CCl.O=C1CPCO1 | 0.19 | loss of chloromethane |

Start: CC[C@]1(SCF)C[C@H](C)C1

| product | reaction energy (eV) | kind |
|---|---|---|
| C=C(CC)SCF.C=CC | 0.94 | retro-[2+2] cycloaddition |
| CCC1=CC(C)C1.FCS | 1.18 |  |
| CC[C@H]1C[C@@H](C)C1.FC=S | 0.86 |  |
| CCC(=S)CC(C)CCF | -0.33 |  |

Start: CNC(=C=C(C)N)C(C)(C)C

| product | reaction energy (eV) | kind |
|---|---|---|
| CN/C(=C\C(C)=N)C(C)(C)C | -0.55 | [1,3] hydrogen shift |
| C=C(C)C.CNC#CC(C)N | 1.49 |  |
| CNC1=[C-]C(C)([NH3+])CC1(C)C | 1.84 |  |

Start: C[C@@H]1C/C(=C/Cl)S[C@H]1CF

| product | reaction energy (eV) | kind |
|---|---|---|
| C=C1S/C(=C\Cl)CC1C.F | 0.46 | loss of hydrogen fluoride |
| CC(/C=C\F)CC(=S)CCl | 0.84 |  |
| CC(Cl)C(=S)C/C=C\CF | 0.91 |  |

Start: CNNC(N)COC

| product | reaction energy (eV) | kind |
|---|---|---|
| CN[N-]C([NH3+])COC | 2.58 | [1,3] hydrogen shift |
| CN/N=C/COC.N | 0.40 | loss of ammonia |
| CNN.COCC=N | 0.94 |  |
| CN/N=C\COC.N | 0.40 | loss of ammonia |
| CNN.CO/C=C/N | 1.02 |  |
| C=N.COCC(N)N | -0.13 |  |

Start: Br/C=C1/CCO1.CB(N)C=O

| product | reaction energy (eV) | kind |
|---|---|---|
| CB(C=O)NC1(CBr)CCO1 | -0.94 | addition |
| NB(C=O)C/C(=C\Br)CCO | -1.40 |  |
| CB(C=O)N[C@@H](Br)[C@H]1CCO1 | -0.73 | addition |

Start: CC[C@@H](N)C[C@H](C)CCN

| product | reaction energy (eV) | kind |
|---|---|---|
| CC/C=C/C(C)CCN.N | 0.57 | loss of ammonia |

* * *

Calculated start, saddle point and product (gas phase, electronic energies; ±0.5 kcal/mol)

C=CCOC/C=C\C → CC1CC=COCC1

Reactant (Å):
C 2.909 -0.461 -0.683
C 2.128 0.343 -1.400
C 0.866 0.965 -0.902
O 0.627 0.588 0.431
C -0.564 1.161 0.949
C -1.821 0.653 0.289
C -2.216 -0.622 0.321
C -1.495 -1.741 1.002
H 3.810 -0.880 -1.106
H 2.659 -0.708 0.338
H 2.387 0.586 -2.423
H 0.938 2.059 -0.975
H 0.030 0.656 -1.543
H -0.560 0.913 2.010
H -0.513 2.252 0.861
H -2.430 1.371 -0.247
H -3.133 -0.883 -0.196
H -2.172 -2.290 1.657
H -0.646 -1.386 1.582
H -1.115 -2.451 0.266

Transition state (Å), 48.1 kcal/mol above it:
C 1.145 -0.840 -0.716
C 1.431 0.374 -1.329
C 0.951 1.534 -0.674
O 0.882 1.473 0.736
C -0.503 1.306 1.136
C -1.182 0.544 0.035
C -0.833 -0.806 -0.200
C -0.682 -1.780 0.951
H 1.296 -1.758 -1.270
H 1.391 -0.897 0.334
H 1.611 0.448 -2.395
H 1.215 2.515 -1.059
H -0.247 1.309 -0.916
H -0.473 0.795 2.097
H -0.967 2.285 1.275
H -2.044 0.969 -0.463
H -1.341 -1.249 -1.054
H -1.669 -2.073 1.314
H -0.136 -1.341 1.783
H -0.155 -2.682 0.644

Product (Å), at -22.1 kcal/mol:
C 0.907 -0.807 -0.452
C 1.539 0.409 -1.076
C 1.431 1.683 -0.685
O 0.699 2.224 0.319
C -0.218 1.374 1.013
C -1.139 0.617 0.070
C -0.622 -0.770 -0.347
C -1.090 -1.842 0.629
H 1.190 -1.687 -1.030
H 1.326 -0.970 0.545
H 2.197 0.259 -1.921
The page goes on here.

“Praise God from whom all blessings flow!” Martie ejaculated piously, with her gay, wild laugh.  “Tell Lyd who we met, Sally!” she called back, as she ran downstairs.

She dashed through the dining room, noting with gratitude that dear old Lyd had set the table in spite of her disapproval.  Beyond the big, gloomy room was an enormous pantry, with a heavy swinging door opening into a large kitchen.  In this kitchen, in the dim light from one gas jet, and in the steam from sink and stove, Mrs. Monroe and her one small servant were in the last hot and hurried stages of dinner-getting.

Martie kissed her mother’s flushed and sunken cheek; a process to which Mrs. Monroe submitted with reproachful eyes and compressed lips.

“I don’t like this, Martie!” said her mother, shaking her head.  “What were you and Sally doing to be so late?”

“Oh, nothing,” Martie said ashamedly.  “I’m awf’ly sorry.  I had no idea what time it was!”

“Well, I certainly will have Pa speak to you, if you can’t get into the house before dark!” Mrs. Monroe said in mild protest.  “Lyd stopped her sewing to set the table.”

“Len home?” Martie, now slicing bread, asked resentfully.

“No.  But a boy is different,” Mrs. Monroe answered as she had answered hundreds of times before.  “Not that I approve of Len’s actions, either,” she added.  “But a man can take care of himself, of course!  Len’s always late for meals,” she went on.  “Seems like he can’t get it through his head that it makes a difference if you sit down when things are ready or when they’re all dried up.  But Pa’s late anyway to-night, so it doesn’t matter much!”

Martie carried the bread on its ugly, heavy china plate in to the table, entering from the pantry just as her father came in from the hall.

“Hello, Pa!” said the girl, placing the bread on the wrinkled cloth with housewifely precision.

Malcolm Monroe gave his youngest daughter glance of lowering suspicion.  But there was no cause for definite question, and Martie, straightening the salt-cellars lovingly, knew it.

“Where’s your sister?” her father asked discontentedly.

“Upstairs, straightening her hair for dinner, I think.”  Martie was sweetly responsive.  “But I can find out, Pa.”

“No matter.  Here, take these things.”  Martie carried away the overcoat and hat, and hung them on the hat rack in the hall.

“Joe Hawkes wants to know if you wish to pay him for driving you up, Pa,” Sally said, coming in from the steps.  Dutifully, meekly, she stood looking at her father.  Lydia, coming in from the kitchen, gave him a respectful yet daughterly kiss.  Singly and collectively there was no fault to be found with the Monroe girls to-night, even by the most exacting parent.

“Your sister said you were upstairs, Sally,” Malcolm said, narrowing his eyes.

“So I was, Pa, but I came down to light the hall gas, and while I was there Joe came to the door,” Sally answered innocently.

Project Gutenberg
Martie, the Unconquered from Project Gutenberg. Public domain.